Saturday, April 30, 2011

unconventional exercise (D.13 & 14)

Yesterday evening I went and helped our school librarian move stacks.  Heavy stacks.  And books.  Lots and lots of books.  When we left about 8:30pm it looked amazing.  And our arms and legs were sore.  Even with 6 people helping, it was a lot of work.  Wish I'd worn my pedometer!!

today, we have been staining our deck and trim.  Oh, and the new dog house, and whenever my husband finishes them, new flower boxes that will go on top of the dog house.

Lots of calories burned, muscles worked and I'm feeling good.  Even if right now I smell like stain. 

What I love most about spring/summer?  It's the weather that allows you to spend all sunlight hours outside and be happy and warm.  I'll forgive MN (aka, mother nature) for making it snow yesterday, 'cause today was pretty close to perfect.

Thursday, April 28, 2011

the weigh in that wasn't (Day #12)

I did not weigh in yesterday.  My stomach was all twisted and I felt like blah.

The reason I felt so blah, was that Tuesday evening I had a craving for salt.  And oreo's.  And just everything I have been avoiding or eating less of.  I never felt like I was missing out, but a flipped switch, and there I was.  Eating way too much, or things that weren't smart, and not being able to stop.

By yesterday after work, I felt truly sick.  Didn't go weigh in, and haven't stepped on my scale.  I know I have  again, but I promised myself that I would give myself till Saturday to step on.  No sense in torturing myself further...

I'm not even sure why it happened... I really am not.  My stress isn't out of control right now... not major is happening at the moment... and the sky is blue.

A friend suggested that perhaps I wasn't getting enough salt/sugar in my diet.  Which, I guess could be true... I don't add salt to anything (HBP) and I don't like sweets much... but I'll figure it out. 

And ban my husband from showing me oreo's he's purchased.

Monday, April 25, 2011

Day #9, looking in the mirror.

I've been thinking for a little while about how my self-esteem isn't so hot.  I rarely look in the mirror... I don't really care about how I look when I go out... I want comfort, easy and not to mess with anything.  On Saturday, after planting the garden, I realized that I missed the fuss.  I've not fussed since moving hear.  No makeup, I dress nicer for work, but come home and change to sweats.

I vowed to myself I would change that.  I'd start with my hair.  It's the one area I do spend time on.  I have a curcly, crazy mop on top of my head.  It's growing out, again, and while it does, if I don't do something to it, it goes all Medusa on me.  Really. 

So, I made cute little hair stuff.  I've been doing a lot of bobby pins, and why not dress them up.  Saturday evening was spent with a  hot glue gun, buttons, bling, metal, ribbon and fabric.  I had such a good time, and can't wait to jazz up my head. 

It's amazing to see how much it effects you...  you are what you think, and I'm going to do my best to be sure to think more positive.  Healthy from the inside out.

Saturday, April 23, 2011

Day #7, putting in the garden

 So, we don't have a community garden plot like we have for the last 2 years.  Instead, we have a 30X30 plot at my MIL's house.  She's not used the entire thing since my FIL passed away about a dozen years ago... she just plants a few tomato plants and calls it good.  Now that we live here, we're taking it over, and it's going to be a MASSIVE crop.  I see a lot of canning & freezing in our future.  A lot.
It's amusing to me, a bit, how many people didn't know what Walls of Water were.  Well, the green things right over there are them.  Never fear, I had no idea what they were either until 2 years ago when I started gardening.  They are a MUST have for Montana, and here as well.  

The white things are hot caps, which still protect the plants, but are cheaper.  We have about 30 WoW's and about 20 hot caps placed around... Even with no much plant growth, the garden is certainly colorful!!

We have planted, so far:  strawberries, peas, cucumbers, cauliflower, broccoli, tomatoes, asparagus, rhubarb, zucchini, beets, sunflowers, watermelon, cantaloupe, chives... and a load of peppers... lots of different kinds...  We still have beans to put in, and the kiddo wants brussel sprouts... but then I think that's it.  We'll be planting lettuce, spinach, and most of our herbs here in containers at our place.  Plan on building those this next weekend.

Idaho has a MUCH longer growing season, so I know we should be good for freshness.  And it does my heart good to know we'll be saving a lot of money as well.  It's expensive to eat health, and a garden will certainly help!

Thursday, April 21, 2011

I'm a bit nuts.

I started back up jogging/running/walking yesterday.  It's been about 3 weeks, maybe 4 since I've done it.  Because the weather is nasty, and we gave away our treadmill when we moved- I decided that our home made the perfect circle.  So, I did it inside.  Sirius sat at the end of the corner and just watched me.  I'm sure he thought I lost my mind.

Then my son came home- and said, "what the heck are you doing mom?"  I made him take a picture. 

While I won't stay inside forever, I will till I build up my endurance a bit.  I was pretty sick, and I still am sleepy a lot of the time.  So, I need to start this up slowly.  I did forget to wear my pedometer, but I did 10 laps before I stopped.

Wednesday, April 20, 2011

Day #4 (Weigh In)

Weighed in at 272.0 at TOPS.

That made for a 5.25 pound loss!!

I came home and immediately weighed on my scale.  It said 267.8, so there is the difference between the two of them.  Just about 4 pounds.  So now I can know how those rank together.

My first mini goal, to have a 6 week losing streak.

Tuesday, April 19, 2011

Rapids are out there!

Of all the pictures I took of retreat, the series of people going down the rapids at Payette, keep making me look closer.  Over and over again. 

Do you think they were scared?  Excited?  Nervous?  Insane?  Envious of those on dry land?

What about those driving by, or pulling off to watch?  All the same feelings, excluding, they want to be in the water too?

For me- yup.  I was all those thinking watching them.  including envious!  Do I think I would ever be brave enough to kayak that crazy of rapids?  Probably not while I have a child at home... but I wanted to be that brave.  My heart raced while watching them.  I wanted to hoot and holler and cheer for each as they made it through this one super hard section.  I REALLY wanted to hoot for one guy he flipped and got himself righted back again.

So-- this is how I'm seeing my journey.  I REALLY want my weight to come off.  To be healthy, to be like most everyone else.  I am jealous, and not afraid to admit it, of people who have completed their journeys.  I'm there in those rapids, trying to figure out my way, how to work the oars, to stay upright, etc.  I'm learning, I'm figuring it out, and I'm trying.

And trying?  It's doing something, which is better than not doing anything.

Monday, April 18, 2011

MCall, Idaho TOPS retreat!

 I spent the weekend in McCall, Idaho at a TOPS retreat.  It was a struggle within myself to go, or to be up in Montana with my friends and with Josh's dad for his benefit and to pay my respects in person.  That war was given the, "you've done all you can, and go destress at retreat."  So I went-- and my thoughts were up in Hamilton for most of the weekend... but I did need to regroup.

These 6 men who were riding the rapids fascinated me.  My husband called them crazy- I called them brave.  And ready for the fight.  I watched them and made j pull over so I could watch them come down to me.  they pushed hard, only 2 tipped over at our spot, and they were on their way again.  I cheered for them!

I'm thinking the retreat, for me, gave me some supplies I needed, and will, I hope, carry me on for awhile. 

One thing that wasn't planned was a trip to the ER on our return home.  Got an EKG, blood work, and super fast service.  I've been having these bizarre chest pains/weirdness/flutters/something for a week.  Sunday night, they got bad, freaked me out, started getting sick and I decided I needed to go in.  My BP was crazy.  but EKG was normal (thank HEAVENS) and everything else looked good.  The blood work showed that my potassium was very low, which makes things not so good, and that I needed to rest more.  And take up yoga.  They think it's just all the stress going on in my life, mixed with my HBP, it was a weird mix up.

My Cousin It--- it's being a control freak and worrying about EVERYONE out there.  My friends, family, ex's, government, banks, everything & everyone.  I worry--- and this time, it about took me down.

It's time to refigure out what I need, what I gotta do, and what *I* know I can achieve to make me better for me.

Sunday, April 17, 2011

My Day One (Official Restart Date)

I'm starting over.

Before picture, after retreat.


Thursday, April 14, 2011

Stress eating & heartache.

When I'm happy I don't eat.  When I am sad, I do.
I had a 1/4 pound gain last night...

This morning I woke up to a text saying that a student passed away.  Not just any student, one I had from freshman to senior year.  He's been battling cancer since Christmas.  He's 18.  He graduated in June.

My heart is in a million pieces, his benefit is on Saturday... waiting to hear about his funeral.

going to try to stay away from food while I process.  I feel sick to my stomach.  If you pray, pray for his dad Mike.  It was just the 2 of them. 

Sunday, April 10, 2011

It's makeover time

I went through the cabinets and the fridge.

I went through drawers and my closet. (Donated all clothes too big, and way too small.)

I made a weekly menu and alternate for the other family members.

I have my ipod charged.

New shoes broken in.

TOPS retreat this weekend.


Friday, April 8, 2011

Bribery-- it can work.

I'm bribing my 12 year old.  He doesn't get an allowance, but I told him last night that if he can keep me on track I'll pay him $1 a day. 

Keeping me on track means:

*Going on a walk with me
*Making me take him (therefore me) to the Y
*When I suggest eating/snacking after 7pm, telling me it's late
etc, etc, etc.

He's game, I'm game-- it sounds like it could work.

Wednesday, April 6, 2011

Wednesday Morning--

Today is my TOPS weigh in day.  So, on the scale to see what it looks like... 


Official weigh in is at 4:30pm.  But, I'll have a personal loss... as far as a loss with TOPS chart, not sure... it's been 3 weeks since I've been.. and I haven't been tracking very well... But plan to be NOW! 

Which is what counts, right? RIGHT!

Sunday, April 3, 2011

Take 2 in 2011

Here is our cheep little scale.  I will be going back to weighing in every day.  Which helps ME keep track of how I am going.  I'm going to find my ipod, haven't seen it since we moved, so I can restart Couch to 5k.  I plan on going to the YMCA at least 2 mornings a week (5am mornings.)

This number to the left.  Made me sad.  But, it's a starting point.  I'm trying to figure out some kind of checks and balances.  I have a little frog bank and thought about putting $$$ in it every time I exercise, lose weight, etc, etc.  But, what about a counter thing-- if I have a gain, don't meet my exercise goal, etc, etc.

What I would really love it a buddy.  Someone who was about my size, wanted to do what I want to do, and we could keep each other up.  It would be even more awesome to have someone IRL to do it with.  But, the only friends I have here are my 12 yr old son, my husband, and my MIL. 

So-- I'm turning to you all!!  What do you do for checks/balances and to keep you on track?  Do you chart?  Do you add stickers, money?  Do share and tell!

Scare tactics & medication

Because of our move, and new job, etc.  We are without health coverage until mid summer.  Leave it to me to get sick.  Super sick.  My crazy strep throat came to attack on Wednesday.  I couldn't swallow without almost passing out from pain.  I talked like I have a mouth full of cotton balls.  So off to urgent care and forking over $100 instead of our normal $20 copay.

He wasn't concerned with my throat.  He was concerned with my blood pressure.  A reading which caught me in a "no way," but maybe it was wrong...  I've had high BP for awhile.  Stopped taking the meds, I know- bad, but thought I was taking control.  Obviously not.  he encouraged ("you had better...") me to get my prescription called in and to take it.  I started taking it on Thursday, and besides feeling light headed, and semi out of body experience, I feel no different. 

But he scared me.  Maybe a scare is what I need.

Tomorrow starts my "Take 2."  We got a scale.  I got my slimfast (because I never eat breakfast, and this works for me,) and I have promised myself to exercise every day.  Even if it's just the walk with the dog in the morning. 

I mean it this time.  Because I don't want to have a stroke, a heart attack, or worse- be dead.  I do want to feel good, not breath hard, and look cute.

Request.
Give each line further down that contains "apart".

Material.
Computed reactions and their energies (electronic energies, gas phase; relative to separate molecules; products apart, ions in contact; closed-shell steps only; from a machine-learned potential)

C#CC(=C)CCC

| product | reaction energy (kcal/mol) | kind |
|---|---|---|
| C=C=C=C.C=CC | +34.5 ± 0.3 | loss of propene |
| C=C1CCCC1=C | -28.5 ± 0.3 |  |
| C#C[C@]1(C)C[C@@H]1C | +5.7 ± 0.3 |  |

CC1(C)N=CC1Br

| product | reaction energy (kcal/mol) | kind |
|---|---|---|
| CC(C)=N/C=C/Br | -4.7 ± 0.5 | ring opening |
| [C-]#[N+]C(C)(C)CBr | -5.9 ± 0.5 |  |

FC1=CB1.Nc1nnco1

| product | reaction energy (kcal/mol) | kind |
|---|---|---|
| NC1=NN2BC=C(F)C2O1 | -55.4 ± 0.7 |  |
| N[C@]12N=N[C@H](O1)[C@@H]1B[C@@]12F | +11.7 ± 0.7 | [4+2] cycloaddition |
| NC1(B2C=C2F)N=NCO1 | +2.6 ± 0.7 | addition |
| FC1(Nc2nnco2)BC1 | -2.1 ± 0.7 | addition |

C[C@H](O)CC[C@@]1(CN)CN1

| product | reaction energy (kcal/mol) | kind |
|---|---|---|
| C[C@H](O)CC[C@@]1(CN)[CH-][NH2+]1 | +48.6 ± 0.7 | [1,2] hydrogen shift |
| C/N=C(\CN)CCC(C)O | -6.6 ± 0.7 |  |
| CC=O.CCC1(CN)CN1 | +14.1 ± 0.7 | loss of acetaldehyde |

C[SiH2]C1(N)OCCN=C1N

| product | reaction energy (kcal/mol) | kind |
|---|---|---|
| C[SiH2]C1(N)OCCNC1=N | +4.1 ± 0.7 | [1,3] hydrogen shift |
| C[SiH2]C(=N)/C(N)=N\CCO | +13.3 ± 0.7 |  |
| C=C/N=C(/N)C(N)(O)[SiH2]C | +13.7 ± 0.7 |  |

CCC(C)(CC)C(O)OC

| product | reaction energy (kcal/mol) | kind |
|---|---|---|
| CCC(C)(C=O)CC.CO | +13.1 ± 0.4 | loss of methanol |
| CCC(C)CC.COC=O | +1.1 ± 0.4 |  |

CCC(C)(CC)O/C=C\NC

| product | reaction energy (kcal/mol) | kind |
|---|---|---|
| C=C(CC)CC.CNCC=O | +13.3 ± 0.8 |  |
| C/C=C(/C)CC.CNCC=O | +12.1 ± 0.8 |  |

CCCS/C(C)=C/N

| product | reaction energy (kcal/mol) | kind |
|---|---|---|
| C=CC.CC(=S)CN | +25.9 ± 0.6 | loss of propene |
| CCCSC(C)C=N | -0.3 ± 0.6 | [1,3] hydrogen shift |
| C.CCCS[C]C=N | +61.6 ± 0.6 | loss of methane |

CN(C)/C=C/O.[CH2-][S+](C)C

| product | reaction energy (kcal/mol) | kind |
|---|---|---|
| CN(C)/C=C/[O-].C[S+](C)C | -9.4 ± 0.7 | hydrogen transfer between molecules |

C=C1[C@H](N)C[C@@H]1NC

| product | reaction energy (kcal/mol) | kind |
|---|---|---|
| C=CC(N)C/C=N/C | -8.6 ± 0.6 |  |
| C=C(/C=N/C)C(C)N | -15.4 ± 0.6 |  |

CC#CC(C)(C)CCl

| product | reaction energy (kcal/mol) | kind |
|---|---|---|
| CC#CC(C)(Cl)CC | +0.4 ± 0.6 |  |
| C/C=C1/CC1(C)CCl | +6.0 ± 0.6 |  |
| C#CC.CC(C)=CCl | +25.4 ± 0.6 |  |

CC1=C[C@H](Cl)[C@@H](O)[C@H]1O

| product | reaction energy (kcal/mol) | kind |
|---|---|---|
| CC1=C(O)C(O)C=C1.Cl | +17.1 ± 0.6 | loss of hydrogen chloride |
| CC1=CC(O)C(Cl)=C1.O | +15.6 ± 0.6 | loss of water |
| C[C@]12C[C@H](Cl)[C@@H](O)[C@H]1O2 | +10.5 ± 0.6 |  |
| CC1=CC(Cl)=CC1O.O | +14.8 ± 0.6 | loss of water |
| C[C@H](/C=C\Cl)[C@H](O)C=O | +11.3 ± 0.6 |  |

* * *

Isomers, calculated energies in kJ/mol (gas phase, electronic energies; best shapes found; from a machine-learned potential, ±2 kJ/mol)

CCC/C(=C/N)C(C)=S < CCC/C(C=N)=C(\C)S < C=C(S)/C(=C\N)CCC < CC[C@@H]1/C(=C(/C)S)[C@H]1N
0, 38, 51, 137

---

C=C/C=C/C=C=CO < C[C@@H]1C[C@@H]2C(=C=O)[C@H]12 < C=CCC1C=C1C=O < C1=C2[C@@H]3[C@H](CO1)C[C@H]23
0, 20, 73, 118

Reply.
Computed reactions and their energies (electronic energies, gas phase; relative to separate molecules; products apart, ions in contact; closed-shell steps only; from a machine-learned potential)